A Q&A with Expert Emilio Cueto
Q. What expectations should Smithsonian Journeys travelers have about travel to Cuba?
A. Travelers should expect the unexpected. Cuba is rapidly changing in many ways, and the average Cuban resident now has more opportunities than ever during the preceding five decades to travel abroad, to buy and sell personal and real property, to receive unlimited remittances from abroad, to open small businesses (mostly services), to be employed by foreign firms, to practice religion with more freedom, to be exposed to more visitors (particularly Americans and Cubans living abroad), to access the internet. Travelers will be able to witness, understand, and measure the multiple signs of this emerging new Cuba, including the widening gap between the haves and have-nots. They should also understand that Cuba is a developing country and some inconveniences and hardships cannot be totally excluded from their travel experience. Finally, travelers should expect to be questioned about their unique, exciting experience by friends upon their return to the U.S.
Q. What excites you about travel to Cuba?
A. The people. Cuba’s population is the result of contributions from pre-Columbian settlers, Spanish immigrants (Spain itself being a multi-regional mosaic), African slaves (coming from different areas within the Continent's Atlantic coast), French planters, Chinese indentured servants, Yucatan serfs, Jamaican and Haitian sugar laborers, Arab arrivals, Jewish refugees, Latin American political asylum seekers, and Eastern European socialist advisors. During the last five centuries, each of these groups has had to adapt in the pursuit of the elusive goal of living as equals and in harmony. From these various sources, the Cuban people slowly emerged, reflecting in its literature, visual arts, music, dance, customs, and character the multifaceted influences offered by the various ethnic groups.
Q. What kinds of insights do you hope to bring to our travelers?
A. I was born in Cuba and lived there until high school. I have returned to the island dozens of times during the last 39 years, and I have traveled extensively throughout all provinces, including the Island of Youth. Not only have I devoted many years to the study of Cuba’s history and culture, but having family and friends in Cuba I have learned many lessons about everyday life in the island. Given my background, I believe I can share with our travelers a sense of trajectory and movement, as opposed to a still picture, in the discussion of Cuba’s many realities. Last, but certainly not least, I can also bring the perspective of exile, without which no understating of the island can ever be complete.
Q. What do you enjoy most about accompanying Smithsonian Journeys travelers?
A. The questions they pose. Having been born in Cuba and traveling so often to the island while living abroad, I instinctively look at Cuba through my own peculiar experience, which is to be expected. Smithsonian Journeys travelers, however, necessarily bring new perspectives into the equation, and I am challenged to see Cuba through their inquisitive eyes. This, in turn, prompts me to reflect and craft more complex and nuanced answers in an attempt to provide such depth and context as will allow the foreign traveler to better understand Cuba’s condition. As a result, I have developed a richer understanding about my own country of origin.

Write out the line further down that has "0.128 -2.746".

____________
Calculated start, saddle point and product (gas phase, no zero-point energy; machine-learned potential, ±0.03 eV)

CC/C(C)=N/N=C=C(C)S → CC/C(C)=[NH+]/N=C=C(C)[S-] ([1,5] hydrogen shift)

Start (Å)
C -0.833 -2.303 -2.786
C -1.408 -1.555 -1.584
C -0.516 -0.429 -1.155
C -0.428 0.792 -2.020
N 0.116 -0.596 -0.052
N 0.980 0.489 0.254
C 1.157 0.731 1.449
C 1.438 1.108 2.675
C 0.664 2.163 3.409
S 2.856 0.366 3.440
H -1.505 -3.100 -3.097
H 0.128 -2.746 -2.532
H -0.684 -1.641 -3.639
H -1.531 -2.233 -0.743
H -2.390 -1.148 -1.838
H -0.774 0.576 -3.027
H -1.060 1.579 -1.608
H 0.589 1.173 -2.046
H 0.205 1.745 4.306
H -0.122 2.577 2.779
H 1.331 2.966 3.719
H 2.190 -0.381 4.332

Saddle point (Å), 1.28 eV above the start
C -0.346 -2.785 -1.729
C -0.853 -1.777 -0.697
C -0.272 -0.418 -0.929
C -0.641 0.379 -2.137
N 0.555 0.039 -0.071
N 1.250 1.248 -0.282
C 1.287 1.843 0.844
C 1.049 1.662 2.154
C 0.435 2.656 3.078
S 1.539 0.055 2.635
H -0.801 -3.758 -1.557
H 0.735 -2.895 -1.658
H -0.590 -2.475 -2.743
H -0.601 -2.103 0.311
H -1.941 -1.698 -0.764
H -1.227 -0.213 -2.834
H -1.224 1.248 -1.833
H 0.258 0.754 -2.623
H -0.373 2.186 3.637
H 0.053 3.515 2.527
H 1.173 3.009 3.799
H 0.939 -0.341 1.107

Product (Å), 1.01 eV from the start
C -0.398 -2.709 -1.595
C -1.076 -1.616 -0.767
C -0.437 -0.289 -1.010
C -0.544 0.401 -2.323
N 0.242 0.253 -0.069
N 1.009 1.446 -0.240
C 1.379 1.855 0.918
C 1.280 1.457 2.221
C 0.628 2.369 3.221
S 2.016 -0.009 2.671
H -0.911 -3.657 -1.447
H 0.641 -2.830 -1.292
H -0.420 -2.476 -2.657
H -1.026 -1.859 0.294
H -2.129 -1.538 -1.044
H -1.094 -0.209 -3.033
H -1.049 1.357 -2.193
H 0.452 0.625 -2.705
H -0.021 1.783 3.868
H 0.060 3.159 2.731
H 1.392 2.830 3.847
H 0.407 -0.210 0.841

Bond lengths, start to saddle to product (Å; atoms in order): S10-H22 1.34, 1.69, 2.45; N5-H22 4.85, 1.30, 1.03


S=C1C[C@H]2N[C@@]12CCl → [S-]C1=C(CCl)[NH+]=CC1 (ring opening)

Start (Å)
S -0.596 2.711 0.740
C 0.185 1.346 0.401
C 1.547 1.014 -0.218
C 1.012 -0.403 -0.424
N 0.757 -0.910 0.926
C -0.278 -0.063 0.269
C -1.691 -0.499 0.102
Cl -1.771 -2.155 -0.558
H 2.408 1.091 0.442
H 1.702 1.586 -1.129
H 1.152 -1.064 -1.264
H 0.412 -1.865 0.825
H -2.216 -0.505 1.053
H -2.210 0.158 -0.590

Saddle point (Å), 0.83 eV above the start
S -0.778 2.533 -0.218
C 0.128 1.176 0.054
C 1.644 1.003 -0.152
C 1.525 -0.437 -0.508
N 0.700 -1.005 0.571
C -0.352 -0.103 0.374
C -1.778 -0.487 0.502
Cl -2.099 -1.991 -0.415
H 2.195 1.160 0.776
H 2.015 1.646 -0.941
H 1.244 -0.700 -1.526
H 0.417 -1.966 0.417
H -2.040 -0.693 1.537
H -2.408 0.303 0.105

Product (Å), -1.03 eV from the start
S -0.763 2.663 0.183
C 0.020 1.206 0.026
C 1.488 1.012 -0.351
C 1.669 -0.464 -0.350
N 0.510 -0.992 -0.017
C -0.492 -0.075 0.217
C -1.849 -0.479 0.626
Cl -2.424 -1.899 -0.324
H 2.140 1.507 0.371
H 1.706 1.447 -1.327
H 2.521 -1.071 -0.601
H 0.331 -1.987 0.012
H -1.921 -0.783 1.668
H -2.522 0.354 0.444

Bond lengths, start to saddle to product (Å; atoms in order): C4-C6 1.50, 2.10, 2.27
____________

H 0.128 -2.746 -2.532